Transcript PowerPoint

Prader-Willi Syndrome
Prader-Willi Syndrome Association (USA)
8588 Potter Park Drive, Suite 500
Sarasota, FL 34238
(800) 926-4797
[email protected]
Prader-Willi Syndrome
Increased Awareness of PWS Means…
• More Diagnoses and Earlier
Identification which leads to…
• Early Intervention Services and
Appropriate Treatment and
Management Strategies which leads
William, 2 yrs
• Improved Quality of Life for Individuals
Born with the Syndrome and their
Aspyn, 6 mo
Prader-Willi Syndrome
Documented cases of PWS
go back to the 17th Century
Prader-Willi Syndrome
• In 1956, PWS was identified as a constellation of symptoms by
Swiss physicians A. Prader, H. Willi and A. Labhart
• PWS is a lifelong, life-threatening, non-inherited genetic disorder
that results from a defect on Chromosome 15
• PWS occurs in 1 in 12,000-15,000 births, or approximately 25,000
people in U.S. Of these, 75-80% are either undiagnosed or
unknown to PWSA(USA).
• In NV, there are only 39 known cases of PWS; 13 of which are in the
greater Las Vegas area. There are an additional 70-75% either
undiagnosed or unknown to PWSA(USA).
• PWS equally affects all races and both sexes.
Prader-Willi Syndrome
• Two major types of PWS – Deletion (70%); Uniparental
Disomy (UPD) (25%); Other (5%)
• PWS is now easily diagnosed with a blood test
• PWS is one of the 10 most common conditions seen in
genetics clinics, and is the most common genetic
cause of obesity
• Without intervention, PWS leads to obesity-related
medical problems and eventual premature death
Clinical Features
PWS can be thought of as a Two-stage Disorder
Stage 1 – Infancy Stage
• Low birth weight and subsequent failure to thrive
• Severe muscle weakness (hypotonia), excessive
• Suck/swallow problems, reflux, respiratory problems
• Subtle dysmorphic facial features such as “triangle”
shaped mouth, narrow forehead, almond-shaped eyes
• Underdeveloped sexual organs (small labia majora in
girls, small penis & undescended testes in boys)
• Delayed motor/physical milestones
Clinical Features
Stage 2 – Hunger Stage
• Between ages 2-6, hyperphagia symptoms begin with a
preoccupation with food and/or compulsion to eat
• Voracious appetite begins as brain does not
receive/process signals of feeling “full”
• Slow metabolic rate causes rapid weight gain
• Low energy level makes it difficult to exercise
• Emotional labiality and behavioral manifestations
PWS is a spectrum disorder. All symptoms vary in degree
from person to person.
Physiological Characteristics
Hypotonia - Weak Muscle Tone
Abnormal Growth (short stature,
small hands & feet)
Problems with Strength, Balance,
Coordination, Motor Planning
Hyperphagia - Dysfunctional
Appetite Regulating System
Respiratory Issues
Gastrointerological Issues–
Gastroparesis, Slow Bowel
Motility, Inability to Vomit
Hyper- & Hypothermia Irregularities in Body Temperature
Regulating Systems
Incomplete Sexual Development
Unrelated to the article above, numbers from a calculation:
'''
Computed reactions and their energies (gas phase, electronic energies; products apart; ±0.4 kcal/mol)

# OC1(S)CC=N1
1. C=C/N=C(/O)S; energy change -16.9 kcal/mol
2. N=CCC(O)=S; energy change -22.2 kcal/mol
3. O.S=C1CC=N1; energy change 12.3 kcal/mol
4. O=C1CC=N1.S; energy change 6.1 kcal/mol
5. OC1=NC(S)C1; energy change -10.1 kcal/mol

-----

Computed reactions, easiest found (gas phase, no zero-point energy; relative to separate molecules; ±3 kJ/mol)

Reactant: C#C/C=C\F.OC1=CC/1=N\P
Product: O[C@@]12C=C=C[C@@H](F)[C@@H]1/C2=N\P
Barrier: 131 kJ/mol
Reaction energy: -100 kJ/mol

-----

Calculated reaction path (gas phase, no zero-point energy; from a machine-learned potential, ±0.8 kcal/mol)

CSC1C(=O)OC([O-])=C1c1ccc(N)cc1 → Nc1ccc(C2(CS)C=C([O-])OC2=O)cc1

Start (Å)
O -0.160 0.077 -3.227
C -0.070 0.934 -2.366
O 0.235 2.299 -2.842
C 0.220 3.139 -1.799
O 0.289 4.336 -1.915
C 0.110 2.345 -0.506
C -0.198 0.982 -0.980
C -0.500 -0.147 -0.136
C -0.574 -0.013 1.263
C -0.883 -1.089 2.089
C -1.129 -2.349 1.557
N -1.390 -3.465 2.400
C -1.049 -2.505 0.173
C -0.743 -1.436 -0.656
H -0.621 2.819 0.154
H -0.374 0.950 1.714
H -0.926 -0.943 3.163
H -1.849 -3.180 3.253
H -1.975 -4.145 1.937
H -1.226 -3.483 -0.262
H -0.691 -1.575 -1.727
C 2.720 1.344 -0.420
S 1.697 2.540 0.454
H 2.293 0.348 -0.341
H 2.830 1.612 -1.470
H 3.696 1.371 0.062

Saddle point (Å), 62.4 kcal/mol above the start
O 0.266 0.209 -3.128
C 0.169 1.100 -2.312
O 0.230 2.422 -2.722
C -0.094 3.255 -1.631
O -0.257 4.436 -1.816
C -0.187 2.421 -0.463
C -0.017 1.083 -0.869
C -0.385 -0.098 -0.090
C -0.524 0.001 1.301
C -0.869 -1.097 2.077
C -1.090 -2.339 1.489
N -1.393 -3.474 2.283
C -0.941 -2.455 0.108
C -0.595 -1.357 -0.669
H -0.627 2.779 0.450
H -0.340 0.953 1.780
H -0.962 -0.989 3.151
H -1.894 -3.223 3.121
H -1.931 -4.156 1.771
H -1.099 -3.418 -0.365
H -0.479 -1.462 -1.738
C 2.246 0.968 -0.616
S 2.239 2.573 0.110
H 2.220 0.098 0.025
H 2.597 0.855 -1.633
H 3.445 1.680 -0.047

Product (Å), 12.3 kcal/mol from the start
O 0.502 0.557 -2.864
C 0.258 1.350 -1.978
O -0.363 2.497 -2.160
C -0.376 3.273 -0.849
O -0.884 4.375 -0.911
C 0.228 2.463 0.081
C 0.627 1.151 -0.495
C -0.106 -0.078 0.053
C -0.906 0.016 1.188
C -1.545 -1.099 1.719
C -1.410 -2.346 1.116
N -2.019 -3.492 1.677
C -0.618 -2.450 -0.026
C 0.025 -1.334 -0.546
H 0.374 2.767 1.105
H -1.042 0.987 1.644
H -2.161 -1.000 2.606
H -2.855 -3.262 2.189
H -2.237 -4.183 0.977
H -0.510 -3.412 -0.514
H 0.606 -1.425 -1.453
C 2.132 0.849 -0.392
S 3.092 2.323 -0.870
H 2.367 0.580 0.637
H 2.401 0.026 -1.052
H 4.152 1.630 -1.312

Changing bonds at start, saddle and product (Å; atoms numbered as listed): C6-S23 1.86, 2.50, 3.02; C22-H26 1.09, 1.51, 2.35; C7-C22 2.99, 2.28, 1.54; S23-H26 2.35, 1.51, 1.34


NCC(=O)CNN → NC/C(O)=C/NN

Start (Å)
N -0.207 -2.237 1.645
C -0.883 -1.404 0.672
C -0.105 -0.137 0.412
O 0.784 0.225 1.152
C -0.524 0.698 -0.786
N 0.343 1.817 -1.063
N 1.627 1.318 -1.455
H -0.860 -2.802 2.166
H 0.301 -1.647 2.291
H -1.002 -1.935 -0.276
H -1.889 -1.077 0.971
H -1.538 1.067 -0.600
H -0.564 0.062 -1.669
H 0.435 2.367 -0.216
H 2.201 1.134 -0.640
H 2.071 2.036 -2.009

Saddle point (Å), 48.6 kcal/mol above the start
N -0.287 -2.223 1.263
C -1.159 -1.129 0.854
C -0.297 0.045 0.446
O 0.643 0.390 1.187
C -0.509 0.647 -0.828
N 0.299 1.840 -1.079
N 1.578 1.155 -1.267
H -0.813 -2.935 1.751
H 0.397 -1.850 1.910
H -1.781 -1.443 0.016
H -1.823 -0.766 1.650
H -1.463 0.586 -1.332
H 0.803 0.174 -1.413
H 0.396 2.371 -0.216
H 2.052 1.033 -0.373
'''
High Pain Threshold, Bruise
Disordered Sleep
Cognitive Limitations
Speech and Language Issues
(Dyspraxia & Apraxia)
Dental Problems (decreased
saliva production can cause
severe problems)
Skin Scratching and Picking
Temperament and Behavior
Issues with Older Children
Through Adulthood
Social / Psychological / Psychiatric
Other common characteristics
may include: scoliosis, eye
abnormalities (strabismus),
medication sensitivity, orthopedic
Cognitive Characteristics
Most individuals with PWS have decreased intellectual functioning.
Average IQ typically 55-70. Distribution generally 5% IQ 85+; 25%
Borderline MR; 35% Mild MR; 25% Moderate MR; 25% Moderate MR;
5% Severe MR.
Decreased abilities in:
Areas of Strength:
• Picture recognition
• Friendliness, affectionate,
desire to please, desire to
• Mathematics
• Short-term memory
• Daily living skills despite IQ
• Long-term memory
• Recognize and evaluate
shapes and figures
• Integrate stimuli in spatial
• Puzzle solving
Treatment & Management Strategies
There is no known cure for PWS. But there are various medications,
treatments and therapies that can help manage, reduce or even
eliminate some of the symptoms.
Treatment consists of a multidisciplinary treatment approach. A
typical family will see a multitude of professionals including:
Urologist (boys)
Feeding Specialist
RC Case Workers
Behaviorist, Psychologist,
PT, OT, ST, Social Skills
Residential Staff
Treatment & Management Strategies
Early Diagnosis – Genetic Testing
Growth Hormone Therapy - FDA approved for use in children with
PWS. Ongoing studies support FDA approval for use in infants and
adults, with many of the following improvements seen:
 Increased height and growth rate
 Improved respiratory function
 Increased hand & foot size to
normal proportions; more
“normalized” facial characteristics
 Improved physical performance
 Decrease in body fat and body
mass index (BMI)
 Increase in muscle development
 Increase in resting energy
 Improved cholesterol levels
 Increase in bone mineral density
 Improved cognitive functioning
 Increased self-esteem
Treatment & Management Strategies
• Ongoing family education on the syndrome, along with treatment
and management strategies via national PWSA (USA) and PWS NV
• Physical, Occupational, Sensory Integration Therapy, Oral
Motor/Speech & Language Therapy, Social Skills Therapy
• Marriage and Family Therapy to help family members manage
high and chronic levels of stress, chronic grief, sibling issues,
extended family support (or lack thereof)
• Oral Hygiene products designed to relieve dry mouth symptoms
• Weight Management Strategies, including restricted calorie diet,
24/7 environmental controls
• Exercise regimen
Treatment & Management Strategies
• Behavior Management vs. Behavior Modification Strategies
• Collaborative Problem Solving Approach as outlined in The Explosive
Child, Ross Greene, Ph.D.
• “No Hope for Food” principles
• Positive, supportive, routinized, calm environment
• Praise! Praise! Praise!
• Special Education
• Estate Planning, Special Needs Trust & Will, Conservatorship
• Sex Hormone Replacement Therapy in Adolescence
• Meaningful Work and Hobbies
• Residential Living Arrangements
• Family, Group Home, Supported Living
Outlook today is more hopeful
than ever before
• Normal life expectancy with weight management and
24/7 environmental control of food
• Media attention increases the public and medical
community’s awareness of the syndrome
• National obesity epidemic has influenced research to
better understand the body’s appetite regulating
systems. We hope this will lead to the development of
medications that will treat PWS-specific hyperphagia, as
well as benefit general public.
Early Diagnosis
Appropriate Early
Intervention Therapies
& Management
Improves the quality of
life for our children and
their families
14 mo
William, 3 yrs
17 mo